All Of Publications(Limit:College of Foreign Languages and Literature、Proceedings、2010-2019)

Showing 76-100 of 311
日期 題名 Author Type Full Text(downloads)
2010-07 Anmerkungen zur Sprach- und Kulturvermittlung des Deutschen in einer von chinesischer Kultur geprägten Gesellschaft auf Taiwan. 蔡莫妮、Monika, Leipelt-Tsai conference
2013-04 Ethnizität in mikrologischen Formen von Bildern und Texten Else Lasker-Schülers 蔡莫妮、Monika, Leipelt-Tsai conference
2014-04 From Eastern to Western Europe. Herta Muller’s prose text ‘The Passport’ 蔡莫妮、Monika, Leipelt-Tsai conference
2015-03 Tokio Hotel, and the postmodern body in German ‘Cyberpunk’-Popmusic. 蔡莫妮、Monika, Leipelt-Tsai conference
2015-08 Sehen in Texten Herta Müllers 蔡莫妮、Monika, Leipelt-Tsai conference
Easiest reactions found, calculated (gas phase, no zero-point energy; products apart; from a machine-learned potential, ±0.7 kcal/mol)

From C/C(Br)=C(\N)[C@@H](C)[C@@H](N)O

| product | barrier (kcal/mol) | reaction energy (kcal/mol) |
|---|---|---|
| C/C(Br)=C(\N)C(C)C=O.N | 40 | +13 |
| C[C@H](Br)[C@]1(N)O[C@H](N)[C@@H]1C | 50 | +2 |
| CC(=C/N)/C(N)=C(/C)Br.O | 62 | +13 |
| C=C(Br)C(=N)[C@@H](C)[C@@H](N)O.[H][H] | 68 | +33 |
| CC/C(N)=C(/C)Br.NC=O | 76 | +1 |
| C/C(Br)=C(\[NH3+])[C-](C)C(N)O | 76 | +56 |
| C[C@@H]1[C@@H](N)[C@@](C)(Br)O[C@@H]1N | 87 | -13 |

---

From C=C(C)SC(=O)C(=O)Cl

| product | barrier (kcal/mol) | reaction energy (kcal/mol) |
|---|---|---|
| C=C1CC(O)(Cl)C(=O)S1 | 39 | -12 |
| CC(=S)COC(Cl)=C=O | 54 | +44 |
| C=C=C.O=C(Cl)C(O)=S | 64 | +41 |

---

From C/C=C/N[C@@](C)(N)[C@@H](C)O

| product | barrier (kcal/mol) | reaction energy (kcal/mol) |
|---|---|---|
| C=C(N)C(C)O.CCC=N | 45 | +17 |
| CC[C@@H]1N[C@@](C)(N)[C@@H](C)O1 | 46 | -12 |
| CC(=N)C(C)O.CCC=N | 48 | +11 |
| C/C=C/N=C(\C)C(C)O.N | 53 | +9 |
| CC/C=N/[C@@](C)(N)[C@@H](C)O | 68 | -5 |
| C=C(N/C=C/C)C(C)O.N | 74 | +17 |
The text goes on here.
2016-03 Space, and Movement in a foreign Culture 蔡莫妮、Monika, Leipelt-Tsai conference pdf(114)
2016-05 Schreiben gegen das Vergessen bei Herta Müller 蔡莫妮、Monika, Leipelt-Tsai conference
2016-07 Kindheit und Jugend in den Texten Herta Müllers 蔡莫妮、Monika, Leipelt-Tsai conference pdf(133)
2018-03 日本上代文獻中之蛇女房的母題與特徵 鄭家瑜 conference
2017-12 台湾社会との連携を目指す「日本古典文学」の授業の試み―政治大学日本語文学科の「日本名著選読」授業の実践報告 鄭家瑜 conference 說明頁(590)
2018-10 以語料庫為本:台灣語言之使用及變化 陳筑琬鍾曉芳 conference
2018-05 以語料庫為本辨析漢語近義詞「關」、「閉」 林孟潔、鍾曉芳 conference
2018-05 語料庫研究: 「霸」字於台灣之使用 陳筑琬鍾曉芳 conference
2015-05 A Study of Russian Lexical Expressions for the Physical Manifestation of Emotions 葉相林Yeh, Hsiang-lin、Е Сянлинь conference
2014-08 Peer reviewers as a key to a national journal’s development in Taiwan. 謝思蕾Sheridan, Cheryl L. conference 說明頁(485)
2011-07 Proposing an Agency Map for Narrative Research 謝思蕾Sheridan, Cheryl L. conference 說明頁(471)
2011-05 Social Presence Mediated by Screencasting in the Composition Classroom: An exploratory study of teachers` perspectives 謝思蕾Sheridan, Cheryl L. conference 說明頁(477)
2013-03 The Development of a Local Journal and its Role in a Discourse Community on the Periphery: Stakeholder Interviews. 謝思蕾Sheridan, Cheryl L. conference 說明頁(592)
2018-05 「到」、「底」四字組合中的語義分析 孫雪芹、鍾曉芳 conference
2018-03 A Dialectic between Domestication and Foreignization: Exploring Liu Li’s French-Chinese Translation of Le Petit Prince 吳敏華Wu, Min-Hua conference
2017-10 Acquisition: Aspiration 陳允 conference
2017-10 The Power of Sovereignty in Measure for Measure 陳允 conference
2015-11 《日本書紀》中之漢籍的影響與表現―以持統天皇的形象為中心 鄭家瑜 conference
2018-06 Aproximaciones pedagogicas a la novela policiaca escrita por mujeres: el caso de Ritos de muerte 楊瓊瑩Yang, Chung-ying conference
2016-10 Desarrollo del derecho indígena de América Latina 石雅如、Shin, Yaju conference